Material:
+++
Computed reactions and their energies (gas phase, electronic energies; relative to the pair in contact; ±0.4 kcal/mol)

product, reaction energy (kcal/mol)

From C#CC1=CC1.C[O-]
[CH-]=C(OC)C1=CC1	-19.6  (addition)
+++

Request:
Count the lines before this that hold "reaction".

Reply:
2

screen dependency

Science Explains How Screen Dependency Can Damage A Child’s Brain

Technology as it pertains to our daily lives has permeated from our work to our homes, cars, and everything in between. Whether it is our computer, our cell phone, a tablet, or our GPS Navigation system, the level of both work and entertainment we can now do is astounding!  With that technology comes responsibility toward how we use it and newfound discoveries as to how it affects us.

As adults, we can learn to use restraint or recognize when we are going too far in our screen dependency as it impacts our day-to-day lives.  However, it has become a convenience and a reward in entertaining children as well as a tool necessary for them to navigate this increasingly technological world in their future.  Over the years, there have been several claims regarding the effect of screen dependency from everything from televisions to video games, social media, phone apps, texting, messaging, mobile games, and more.  Some of these are valid while others are likely a bit exaggerated.

Parents Reporting Symptoms of Screen Dependency

One issue which has garnered support due to research from scientists is labeled screen dependency, especially regarding children. Screen dependency is a disorder or dysfunction consisting of a group of symptoms primarily related to the use of computers, gaming consoles, cell phones, and tablets in conjunction with the use of apps, games, and social media.  An article in Psychology Today, written by Dr. Victoria L. Dunckley in 2012, reports statements by parents regarding their children’s behavior to consist of:

  • Inability to focus
  • Exhaustion
  • Extreme, angry outbursts affecting ability to interact with other children
  • Decrease in school performance

Dr. Victoria L. Dunckley also reports that she believes there is a connection between this digital media use and the rise in pediatric bipolar diagnosis and ADHD.  Pediatric bipolar consists of a diagnosis of bipolar related behavior prior to the age of 18, as originally it was believed to only surface in older teens and young adults.  She reports that pediatric bipolar disorder increased 40 times over between 1994 and 2003; between 1980 and 2007, the diagnosis for ADHD increased by nearly 800 percent.  Consequently, it has resulted in an increase of antipsychotics and stimulants.  These medications carry with them additional side effects on children which can cause additional slowing of brain and neurological functions.

While she acknowledges that screen use is not causing the disorders, it is mimicking very similar behaviors or may trigger other stressors for those more susceptible to such disorders.  These symptoms show themselves in mood, social interaction, neurological function, and physical activity.  The children exhibit increased anxiety, lower cognitive function, low frustration tolerance, sleep difficulties, poor short-term memory, defiant behavior, and more.

Symptoms of Screen Dependency

From a diagnostic point of view, what has been identified as symptoms of screen dependency?  According to Dr. Aric Sigman from The Journal of the International Child Neurology Association, the behavior consists of:

  • Preoccupation
  • Withdrawal symptoms
  • Increasing tolerance toward the device
  • Failure to reduce or stop activities performed on device(s)
  • Loss of interest in outside activities
  • Negative consequences being ineffective in reduction
  • Lying about the amount of use
  • Using the device to escape dealing with other emotional issues

Parallel to these symptoms is also how it affects their daily behavior and how they see the world.  The child expects the environment to instantly respond to them and are unable to understand why pressing on various objects doesn’t create a sound, a bright light, or instantly give them what they want.  They are agitated, have angry outbursts and are restless when they are unable to have the device. This behavior goes beyond the typical child temper tantrum.

This is because the ability to learn impulse control has decreased due to the devices showing them a reward instantly.  They don’t need to learn the concept of waiting or patience.  The desired reaction is instantaneous.  Additionally, they tend to want to eat snacks while using the device without any awareness of how much they are eating, which contributes to obesity and poor nutrition.

They may even show a decrease in outdoor play due to not achieving the same level interaction with regular toys.  Evidence also shows a decrease in their ability to plan or organize as well as a decline in their ability to learn empathy.   Even this list does not complete the picture.  In addition to these symptoms are secondary effects such as:  headaches, insomnia, lack of social interaction, loneliness, and anxiety.

Screen Dependency and Related Disorders

More concerning, according to the American Psychiatric Association, there are many similarities between the effects on the brain of screen dependency and drug dependency.    Due to this, other more specific screen-related disorders fall under the umbrella of Screen Dependency, according to a report written by Dr. Aric Sigman in the Journal of the International Child Neurology Association.

  • Internet addiction disorder
  • Internet gaming disorder
  • Problematic internet use
  • Compulsive internet use
  • Pathological video game use
  • Video game addiction
  • Pathological technology use
  • Online game addiction
  • Mobile phone dependence
  • Social network site addiction
  • Facebook addiction
  • Internet pornography addiction

While it can affect adults, the primary concern is focused toward children. This is due to the various ways early exposure to technology can interrupt their brain development, physical activity, and social skills.  Some discussion continues as to how many of the symptoms relate to an undiagnosed neural dysfunction or learning disability. Such a factor might draws certain children to these electronic devices initially; the use then creates further dysfunction.  Clarification regarding this relationship requires further studies and more time to observe outcomes of technology use.

While Screen Dependency and its related disorders are still the focus of further research, scientists and psychologists are strongly advising parents to not introduce children to any electronic device or digital media until after the age of 18 months, and children over the age of 2 should not exceed an hour of use per day.  There are benefits to children using these devices as they do hone coordination and reflexes and are a tool for their future.  Children should be encouraged to experience playtime with other children, take part in physical activity, and read books that aren’t on a screen or digitally read aloud.

Adult Screen Dependency Is Also A Problem

It is important that parents set an example for their children by spending quality time with them doing activities not related to digital devices and to even limit television use.  Parents should know their children’s normal behavior. They  can observe changes they see as it pertains to screen use – both immediately after use and over time.

Make no mistake – these behaviors are not exclusive to children.  Especially as it pertains to the addictive qualities, adults can fall victim as well.  Even though adults over the age of 35 were not raised with these devices, they are still susceptible to the instant gratification and rewards that come from using smartphones and tablets.  Studies have shown that the same areas of the brain are affected as those who have a drug addiction.  For children, teens, and adults alike, the sedentary nature of using these devices has been linked to obesity and therefore diabetes, strokes, and heart attacks at earlier ages.

The “blue light” emitted from the device has been proven to affect one’s quality of sleep if looked at within 2 hours of going to sleep. Sleep deprivation can then cause additional weight gain and mood changes; tolerance and frustration levels are also lowered and overall performance in your day is decreased.  It is not a coincidence that the herbal supplement melatonin has been increasingly recommended to aid people in getting their sleep cycle regulated.  Melatonin is the hormone responsible in keeping your sleep cycle in balance.  With the use of melatonin, sleep experts will recommend no screen use two hours prior to bed.  This includes television.  When performed together, a person can get their sleep cycle back to normal.

Final thoughts

Technology and digital devices are a part of our society and the financial development of all the nations in the world.  This isn’t going away.  Yet, it is still a relatively new addition to our way of life; thus, the consequences and effects of it on our brain and bodies still requires further research. Some scientists feel that this just an adjustment period of society and the effects will wane over time.  Currently, the data does give credence as to why scientists are warning parents about screen dependency; given the various memes, cartoons, jokes, and comments made regarding the heavy use of these devices, this concern has gained societal awareness.

As with anything in life, moderation is key. Make sure to help eliminate screen dependency and limit your child’s screen time (and yours as well). If your child is under high school age, you should have rules about how long they can stay on a device per day. Stress to them the importance of socializing, exercising, reading books, and living a healthy lifestyle in general.